**I received an all expense paid trip thanks to Disney. All my opinions are my own and not swayed by outside sources. Photo credit noted and other photos credit to Louise from MomStart.com.
ABC is my all time favorite channel. I am pretty sure with the exception of one or two shows on other networks, that is all I watch. That is why it was a true honor to be invited on one of my favorite new shows, Speechless. If you have not heard about Speechless yet, it is time to get with the times and make sure you are watching. Speechless airs Wednesday nights at 8:30 PM on ABC and since it just started this season, you can readily catch up and start watching. This is not only a funny show but it is what I like to call the ultimate “feel good” show. I guarantee once you start watching, you will not want the half hour show to end. It is a wonderful balance of showcasing family problems (that we all have), the importance of showing how awesome special needs children are, and the dynamic of love.
This show is not only excellent but it is important in this day of age. J.J. (played by the amazing Micah Fowler,) is one of the first characters with special needs since the days of Life Goes On. I absolutely love that the director wanted to do this show because of his full understanding of growing up with a special needs brother. This show is poignant, truthful, relevant, funny, and meaningful.

ABC’s “Speechless” stars Mason Cook as Ray, Kyla Kenedy as Dylan, John Ross Bowie as Jimmy, Minnie Driver as Maya, Micah Fowler as JJ and Cedric Yarbrough as Kenneth. (ABC/Kevin Foley)
Prior to going on set of Speechless, I caught up on all the episodes that aired thus far (to my set date) so I would be prepared in meeting director, Scott Silveri,and cast including Micah Fowler, Minnie Driver, Mason Cook, Cedric Yarbrough, and John Ross Bowie. It was so exciting to see the dynamic between the very funny John Ross Bowie and the very talented Minnie Driver, as well as meeting the AMAZING Micah Fowler . I wish in this day of age we can all be as happy and grateful as he is. If nothing else watch this show because this boy is everything and more. I had a tear in my eye that day because he was so thankful for us coming and for all of you out there watching him each week. While he has cerebal palsy in real life, that never stops him from pursuing his dreams, similar to his character J.J. on the show.
Starring Minnie Driver as Maya DiMeo, a mom on a mission who will do anything for her husband, Jimmy, and kids Ray, Dylan, and J.J., her eldest son with cerebral palsy. As Maya fights injustices both real and imagined, the family works to make a new home for themselves, and thankfully found just the right person in Kenneth (Cedric Yarbrough) to help give J.J. his “voice.”
We had the chance to sit down with director, Scott Silveri to chat about his new show. The interview was wonderful and he gave us so much insight on why he wanted to make a show like Speechless.
Question 1: How did your family react knowing you were gonna write a show that’s based on your experience?
He told us they were very supportive about it. He made it clear to them from the beginning that it is not their story. It is not the story of his family. It was important to capture elements about his time growing up in a special needs family, but it was not about his family.
Calculated reactions (electronic energies, gas phase; closed-shell steps only)

{
  "reactant": "C=NC(C)(CC)NPC",
  "reactions_kcal_mol": [
    {
      "product": "C/N=C(/C)NPC.C=C",
      "barrier": 56.8,
      "error": 0.6,
      "type": "loss of ethylene"
    },
    {
      "product": "C=N.CC/C(C)=N\\PC",
      "barrier": 73.0,
      "error": 2.1
    },
    {
      "product": "CCC1(C)NCP(C)N1",
      "barrier": 76.5,
      "error": 0.6
    },
    {
      "product": "C.C=N/C(CC)=N\\PC",
      "barrier": 95.9,
      "error": 0.7,
      "type": "loss of methane"
    },
    {
      "product": "C.C=N/C(CC)=N/PC",
      "barrier": 97.8,
      "error": 0.6,
      "type": "loss of methane"
    },
    {
      "product": "C=N/C(C)=N\\PC.CC",
      "barrier": 100.3,
      "error": 0.6,
      "type": "loss of ethane"
    }
  ]
}

* * *

{
  "reactant": "C/C=C1\\CNC2C=C2O1",
  "reactions_kcal_mol": [
    {
      "product": "C/C=C1\\CNC=C[C]O1",
      "barrier": 30.9,
      "error": 0.7,
      "type": "ring opening"
    },
    {
      "product": "CC=C=CNC1CC1=O",
      "barrier": 58.2,
      "error": 0.7
    },
    {
      "product": "C=C1C=NC/C(=C\\C)O1",
      "barrier": 65.2,
      "error": 0.6
    },
    {
      "product": "C=C(CC)OC1=CC1=N",
      "barrier": 73.5,
      "error": 0.7
    }
  ]
}


Loss of hydrogen chloride: 10 computed examples (gas phase, electronic energies; products apart; closed-shell steps only; ±2 kJ/mol)

(barrier, reaction energy; kJ/mol)
C[C@@](N)(Cl)N[C@@H](F)C=S>>CC(=N)NC(F)C=S.Cl  55  +35
CCC1=CC(Cl)C=NC1>>CCc1cccnc1.Cl  128  -63
O[C@@H]1[C@@H]2[C@H](Cl)[C@]21Cl>>Cl.O=CC1=CC1Cl  156  +34
C#CCCCC(C)(O)Cl>>C#CCC/C=C(\C)O.Cl  167  +84
CC(Cl)C1C=CC=C1>>CC=C1C=CC=C1.Cl  218  +52
CC(Cl)C1C=CC=C1>>C=CC1C=CC=C1.Cl  233  +89
CNC(CO)CCl>>C=C(CO)NC.Cl  266  +61
CSC(F)CCl>>C=C(F)SC.Cl  281  +71
N#C/N=C(\Cl)C1CN1>>Cl.N#CN=C=C1CN1  306  +204
CC1COC(F)=C(Cl)C1>>CC1C=C=C(F)OC1.Cl  390  +236
The text goes on here.
“I feel like you can take whatever challenge is thrown your way and wallow in it or turn to something. You can curse the heavens or you can band together and make it work. And that’s what my mom did. That’s what my dad did. And I wanted to celebrate that at every turn. I know they don’t have a lot and they’re loud sometimes, but this is intended to be a love letter to my mom and my dad.”
He told us he hopes it comes across that way too. I think it certainly does.
“They’re broadly drawn characters and this is not a documentary about my childhood, but it really is meant to be a loving depiction of the choices that we celebrate. The great thing was they had wonderful responses when they first read it. I did ask permission. I did not wanna get in trouble for this. Like this would make for a lotta bad Thanksgivings and Christmases.”
“The great thing that I got back from them when I first showed them was not flattery or vanity. Like, oh, you know, there’s gonna be a famous actress playing a version of me or it was just relief. Oh, it’s gonna be a family like ours on TV, and that’s fantastic, because so much of the experience of families like ours which was just feeling invisible, not being heard. And I don’t think that’s specific to or unique to disability, but it’s certainly the experience of a family with somebody with a disability. It’s like people either stare or ignore and they found it refreshing to have a story like ours told.”
Question 2: Did you have to make any changes to make it more network ready, or any specific changes from real life to TV family life?
He told us the network was very open to whatever he pitched. They were very supportive. He went back in forth in developing the character but that was his doing, not the networks.
“I just thought in a world where you have six characters in a family, you want a lot more give and take between them. And it also was important to me to get it right. One challenge when I was thinking of doing a version that was closer to my own experience, I never wanted that character to seem like a prop. I wanted him to be active, and this made it easier to be active.”
“When I was thinking about the JJ character, the criterion that I kept coming back to is, is this a character that would exist on TV independent of a disability, independent of the wheelchair? That was the litmus test. Once he has an attitude and he has agents and he has things that he wants, that’s somebody that’s worth writing for. But if it was simply defined by a wheelchair, that’s telling a story I didn’t wanna tell.”
Question 3: When did you know that Micah Fowler was the perfect actor for this?
He told us he know the second he saw the tape. They took tapes in from all over the world but knew it was him.
“He’s so funny. He’s so expressive. Like he doesn’t have the benefit of words, and that’s what I do. I write words. He doesn’t have that to deal with that. It’s a challenge for us thinking for the best way for him to express himself without them. It’s a challenge for him making this stuff work, being present in the scene without lines. But he did it from, from Day 1.”
“It was the first time I wanted to do a show like this. I’ve been wanting to do a show like this for 20 years, as long as I’ve been doing this, but he was the one that allowed me to do it. It was pretty instant. It was pretty easy. Micah is great!
He told us they were very lucky with all the casting. All the adult actors and child actors are fantastic. He told us they are all real and they all can carry scenes.
Question 4: Can you talk about how that relationship came to be between the actors?
“Cedric was the first one to sign up on the show. God bless him. I don’t know why he did. There was nobody else, and it was late in the process. We didn’t know that we’d find a family. But he signed up for the show and I had him meet Eva and it just felt right from the beginning. Him and Micah just had a fast friendship. They just clicked and they make each other laugh. They sure make me laugh.”
He then went on to tell us how wonderful the reception has been from special needs families in the community and he loves that. He was fearful it wouldn’t all gel but he feels like it certainly did in the end. I so agree! This show is AMAZING!
“I was really surprised, frankly, that people gave it a shot and embraced it. And then those who early said this is gettin’ it right. I am wholly, deeply grateful to the people who gave it a shot and didn’t write it off before it aired.”
“We’re talking with people. We’re talking with parents’ moms of kids like this. We’re talking to kids like this. We’re talking to families. We have a partner in the Cerebral Palsy Foundation where we run ideas by them. We we are doing our homework. I can tell you our hearts are in the right place. We wanna be respectful to the situation and we’re trying to make it funny, too. So, I was hoping tha the people would give us the benefit of the doubt, because we’re trying and we’re working. I’m just so relieved how supportive everyone is.”
“I didn’t get into this for any feel the burden of responsibility for people who are watching. I’m glad we’re not disappointing them in large numbers. I’m glad the majority seem to think we got it right, and I take that very seriously.”
Question 5: Is it hard to mix the seriousness with the comedy in this show?
He told us he loves that we feel this and that it was not hard. He told us he is thrilled that people care to see their story and writing it was not hard. He is so happy with the how audiences love it and think he nailed it.
“Like the best dramas are really funny. The Sopranos are really funny. Breaking Bad is really fun in moments. We, the little network comedy, we got bitten at and little, little bites taken out of our territory. So I thought like maybe we can take some back from these other ones. Maybe we can put a little sincerity in. Maybe we can go a page without a joke. I’m enjoying writing it.”
Again, this is one of my favorite new shows and I can’t wait to see how the rest of the season plays out. Be sure to watch Speechless Wednesday nights 8:30 PM EST on ABC!